

Beep beep beep...

"Oh shut the fuck up you little piece of shit" I said to my alarm like it could hear me or talk to me, I quickly turned it off because I didn't want to be disturbed again. "Ahh at last silence" I purred on my soft pillow. 'why does it feel like I am forgetting something hmmm' I thought to myself but shrugged it off thinking I could get a little more sleep. " Amy!!!!!". I sprung up when I heard my name so loudly "is the house on fire??". I screamed, then Camelia my elder sister walked looking amused"No dumbass it's your first day at your new school". Then it clicked "so that was what i was forgetting" I said out loud "yeah that's what you were forgetting and guess what the time is" Camelia said looking at my wall clock. I turned to look at the time and my eyes almost fell out of their sockets, it was 7:30 and I was supposed to resume school at 7am sharp "oh noo!!!" I screamed and rushed to the bathroom, I could hear Camelia laughing out loud in my room. " Ok I will go check if mom is done making breakfast" she said as she began walking towards the door " no need I will have breakfast at the school cafeteria" I shouted in response " And who said I was talking about you, I was talking about me I didn't eat last night and I feel so hungry right now' she replied sarcastically but I know she was talking about me. I was done with my shower in no time, I quickly wore my uniform which looked so good on me. I looked at myself in the mirror and didn't really feel any need for make up. I wore my shoes and jewelries, grabbed my back pack and I was good to go, I looked at the clock an it was just 7:45 am. I rushed downstairs " good morning mom,dad, Camelia, Jacob and Caleb I don't have time to talk cause I am already late so I will talk to you guys when I am back good bye family" I quickly said as u was running to the front door " let me drop you off" Caleb said running behind me. I already knew he would be the first to volunteer to drive me to school so I didn't bother turning around, I got to the garage the butler had already opened the car door so I greeted him and rushed into the car, Caleb got in too and we zoomed off. While we were on the road I felt something was wrong so I turned back to look out of the car when I saw it, there was no security following us " I know what you are thinking I was the one who told the security not to follow us" Caleb answered my question " So how are you feeling are you feeling nervous?" He asked " Nope I am perfect" which was true, I really didn't feel nervous at all. "How are you so calm, most people would be fidgeting by now" he said laughing " well I learnt from the best" I replied looking at him with a smile. I love emy brother alot cause he is alway three to protect me ( not that I cannot protect myself buh you get what I mean). We finally arrived, 'MAXTON HIGH' written boldly on the gate. I smiled at my brother then at the school " well here comes a fresh start"

Give each line further down that contains "COP".

<<<
Loss of propene, calculated (gas phase, no zero-point energy; products apart; closed-shell steps only; from a machine-learned potential, ±3 kJ/mol)

(reaction energy, barrier; kJ/mol)
- CCC#CSCCC → C=CC.CCC=C=S: 54, 180
- CCCSC(=O)/C=N/C[SiH2]O → C=CC.O=C(S)/C=N/C[SiH2]O: 110, 322
- CC(C)[SiH](C)C(C)C → C=CC.C[SiH2]C(C)C: 126, 392
- CCCSC(=O)/C=N/C[SiH2]O → C=CC.O[SiH2]C/N=C/C(O)=S: 108, 256
- COC(C)CP → C=CC.COP: 51, 258
- CCCN1CCOC1 → C1COCN1.C=CC: 76, 314
- CC(C)C1(Cl)CNC(=S)C1 → C=CC.S=C1CC(Cl)CN1: 118, 464
- C=CC[C@@H](C)[C@H](C)CN → C=CC.C=CC(C)CN: 92, 267
- CC(C)C(=C=N)C(C)O → C=CC.CC(O)C#CN: 161, 274
- C=CC[C@@H](C)[C@H](C)CN → C/C=C(\C)CN.C=CC: 84, 247
- C=CC(C)N(C)CCC → C=CC.C=CC(C)NC: 74, 293
>>>

- COC(C)CP → C=CC.COP: 51, 258